Atomtronic Circuits of Diodes and Transistors

Atomtronics has the goal of developing a one-to-one analogy of electronic systems, components and devices with ultracold atoms trapped in optical lattices It is being researched at the University of Colorado. The Atomtronic Anderson Group of Optical Physics

Their atom-optical analogy to electronic circuits begins with the definition of the `atomtronic battery’, which is composed of two reservoirs of ultracold atoms having different chemical potentials (corresponding to different electric potentials at the terminals of a conventional battery). The `wires’ and atomtronic components are composed of optical lattices, and current refers to the number of atoms that pass a specific point in a given amount of time.

Atomtronic Diode
The atomtronic diode is a device that allows an atomic flux to flow across it in essentially only one direction. It is made by adding a potential step, which emulates a semiconductor junction (the boundary between p-type and n-type solid-state materials), to an energetically-flat optical lattice

-- numbers from a calculation --
<<<
[1,3] hydrogen shift: 10 computed examples (electronic energies, gas phase; closed-shell steps only)

barrier, reaction energy in kJ/mol
CC(O)CC(=O)CS(C)=O → CC(O)C/C([O-])=C\[S+](C)O: 184 ± 3, +70 ± 3
C=[O+]CBr → C/[O+]=C/Br: 187 ± 1, -39 ± 1
CC(=O)CC(O)C(N)=O → CC(=O)CC(O)C(=N)O: 202 ± 3, +56 ± 3
C#CC(O)CC(=O)CC=O → C#CC(O)CC(=O)/C=C/O: 253 ± 2, +9 ± 2
O=CCC(=O)CBr → O=C/C=C(\O)CBr: 257 ± 2, -16 ± 2
C=CC(=S)C1(F)CCO1 → C=C=C(S)C1(F)CCO1: 277 ± 3, +63 ± 3
C=C(C)C(O)CC(=O)COC(F)(F)F → C=C(C)C(O)/C=C(/O)COC(F)(F)F: 305 ± 4, +53 ± 4
CC(=O)CCC(=O)CCO → CC(=O)C/C=C(\O)CCO: 309 ± 2, +52 ± 2
O=C(CS)CCO → OC/C=C(\O)CS: 313 ± 2, +47 ± 2
COCC(=O)CC(O)C(=O)O → COCC(=O)CC(O)=C(O)O: 326 ± 2, +92 ± 2
>>>
Back to the page.

Atomtronic analogy to a simple diode circuit. The atomtronic analogy of a diode formed from the joining of p-type and n-type semiconductor materials. Electrons are replaced by ultracold atoms, the battery is replaced by high and low chemical potential reservoirs, and the metallic crystal lattices (the microscopic medium that the electrons traverse) are replaced by an optical lattice. The atomtronic diode is achieved by energetically shifting one half of the optical lattice with respect to the other.

The atomtronic transistor
The desired function of an atomtronic transistor is to enable a weak atomtronic current to be amplified or to switch,either on or off, a much larger one. Transistor action requires at least three lattice sites connected to three independent reservoirs. The resonance condition for this device is found to be an extension of the diode case to account for the third well: the left external energy is shifted above the middle site by the on-site interaction energy and is of equal energy to that of the right site.

Dynamics of the atomtronic transistor.(a) A cartoon of the atomtronic transistor as a three-well system, where each well is connected to its own independent reservoir. (b) An energy schematic of the relevant states of the system under the assumed resonance condition. In both illustrated cases, there is a fixed chemical potential difference across the system. In case 1, the middle chemical potential maintains an occupancy of zero particles on the middle site and most of the population remains on the left site. In case 2, the base potential is raised to put one particle on the middle site. This triggers two competing cycles that, given weak coupling of the middle reservoir, causes an avalanche of current to flow across the system. (c) An exact calculation of the current responses of the atomtronic transistor. The middle reservoir here has one-tenth the coupling strength of the left and right reservoirs. For a fixed chemical potential difference across the device, we vary the middle potential and record the response of currents leaving the system from both the right site (blue) as well as out of the middle site (red). The differential current gain for this specific system is both large and essentially linear
Atomtronic Circuits of Diodes and Transistors in Physic Review Letters

From Physorg: Atomtronics probably won’t replace electronics. “Atoms are sluggish compared to electrons, and that means that you probably won’t see atomtronics replace current electronic devices. What atomtronics might be useful for is the field of quantum information.”

The dynamics of our atomtronic devices would be coherent and potentially useful in quantum computing.” He also suggests that there is the possibility that atomtronics could be useful in obtaining sensitive measurements. At the very least, he concludes, “atomtronic systems provide a nice test of fundamental concepts in condensed matter physics.”

While these ideas have been modeled, they have yet to be built. Pepino says that an effort is under way to set up experiments that could provide a proof of principle for the work being done at JILA and the University of Colorado by experimantal collaborator and co-author Dana Anderson.

We illustrate that open quantum systems composed of neutral, ultracold atoms in one-dimensional optical lattices can exhibit behavior analogous to semiconductor electronic circuits. A correspondence is demonstrated for bosonic atoms, and the experimental requirements to realize these devices are established. The analysis follows from a derivation of a quantum master equation for this general class of open quantum systems.

Atomtronics: Ultracold-atom analogs of electronic devices (from 2007)

(simulation data from elsewhere)
=====
Calculated barriers (gas phase, electronic energies; relative to separate molecules; closed-shell steps only; from a machine-learned potential)

S[C@:1]12CCN[C@H:2]1[NH:3][CH2:4]2>>S[C:1]1=[CH:2]NCC1.[NH:3]=[CH2:4]
broken C1-C4, C2-N3
Ea = 54.3 ± 0.6 kcal/mol

S[C@]12CC[NH:1][C@H:2]1[NH:3]C2>>SC1(C[NH2:3])CC[N:1]=[CH:2]1
broken N1-H4, C2-N3; formed N3-H4
Ea = 56.9 ± 0.6 kcal/mol

C1C[C@:2]2([SH:1])CN[C@@H:3]2N1>>C1C[C:2](=[S:1])CN[CH2:3]N1
broken S1-H4, C2-C3; formed C3-H4
Ea = 64.5 ± 0.6 kcal/mol

S[C@:1]12CCN[C@H:2]1[NH:3][CH2:4]2>>S[C:1](CCN[CH:2]=[NH:3])=[CH2:4]
broken C1-C2, N3-C4
Ea = 67.8 ± 0.6 kcal/mol

C1C[C@@:2]2([SH:1])[C@@H](N1)N[CH2:3]2>>C1C[C:2](=[S:1])C(N[CH3:3])N1
broken S1-H4, C2-C3; formed C3-H4
Ea = 68.7 ± 0.6 kcal/mol

S[C@@]12CN[C@@H]1[NH:2]C[CH2:1]2>>S[C@@]12CN[C@@H]1[NH2+:2]C[CH-:1]2
broken C1-H3; formed N2-H3
Ea = 78.0 ± 0.6 kcal/mol

* * *

C=C(C)[C:1]#C[S:2][N:3](C)[CH3:4]>>C=C(C)[CH:1]=C=[S:2].C[N:3]=[CH2:4]
broken S2-N3, C4-H5; formed C1-H5
Ea = 36.2 ± 0.6 kcal/mol

CC(C#C[S:2][N:3](C)C)=[CH2:1]>>CC(=C=C=[S:2])[CH2:1][N:3](C)C
broken S2-N3; formed C1-N3
Ea = 55.7 ± 0.6 kcal/mol

* * *

CC(C(Cl)=[CH2:1])=[C:2]=S>>CC1=C(Cl)[CH2:1][C:2]1=S
formed C1-C2
Ea = 27.2 ± 0.5 kcal/mol

C=[C:1](C(C)=[C:3]=S)[Cl:2]>>C=[C:1]=C(C)[C:3](=S)[Cl:2]
broken C1-Cl2; formed Cl2-C3
Ea = 44.1 ± 0.5 kcal/mol

C[C:3]([C:2](Cl)=[CH2:1])=[C:4]=S>>C[C@@:3]12[CH2:1][C@@:2]1(Cl)[C:4]2=S
formed C1-C3, C2-C4
Ea = 58.1 ± 0.5 kcal/mol

CC(=C=S)[C:2](=[CH2:1])[Cl:3]>>CC(=C=S)[C:2]#[CH:1].[ClH:3]
broken C1-H4, C2-Cl3; formed Cl3-H4
Ea = 60.3 ± 0.5 kcal/mol

S=[C:3]=C(C(Cl)=[CH2:1])[CH3:2]>>S=[C:3]1/C(=C(\Cl)[CH3:1])[CH2:2]1
broken C2-H4; formed C1-H4, C2-C3
Ea = 68.4 ± 0.5 kcal/mol

C=C(Cl)C([CH3:1])=[C:2]=[S:3]>>C=C(Cl)C1=[C:2]([SH:3])[CH2:1]1
broken C1-H4; formed C1-C2, S3-H4
Ea = 79.7 ± 0.5 kcal/mol

* * *

C[C@:1]1([OH:2])[C@H](C=S)CN[O:3]1>>C[C:1](C(C=S)CN[OH:3])=[O:2]
broken C1-O3, O2-H4; formed O3-H4
Ea = 47.0 ± 0.6 kcal/mol

C[C@:1]1([OH:2])ONC[C@@H:3]1C=S>>C[C:1](ONC[CH2:3]C=S)=[O:2]
broken C1-C3, O2-H4; formed C3-H4
Ea = 52.1 ± 0.6 kcal/mol

C[C@@]1(O)[C@@H](C=S)[CH2:3][NH:2][O:1]1>>CC(O)(C(C=S)[CH:3]=[NH:2])[OH:1]
broken O1-N2, C3-H4; formed O1-H4
Ea = 71.8 ± 0.6 kcal/mol

C[C@]1([OH:1])ONC[C@@H]1[CH:2]=[S:3]>>C[C@]12ONC[C@@H]1[C@@H:2]([SH:3])[O:1]2
broken O1-H4; formed O1-C2, S3-H4
Ea = 89.2 ± 0.6 kcal/mol

* * *

CCCC[CH:1]=[NH:2].C[C:3]1=C([SH:4])PC1>>CCCC[CH2:1][NH:2][C:3]1(C)CPC1=[S:4]
broken S4-H5; formed C1-H5, N2-C3
Ea = 26.7 ± 0.8 kcal/mol

CC1=[C:3](S)P[CH2:4]1.CCCC[CH:1]=[NH:2]>>CCCC[CH2:1][NH:2][C:3]1(S)P[CH:4]=C1C
broken C4-H5; formed C1-H5, N2-C3
Ea = 46.0 ± 0.8 kcal/mol

* * *

CC(=[C:1]=O)[C:2](N)(CN)[N:3](O)[CH3:4]>>C/C([CH:1]=O)=[C:2](/N)CN.O[N:3]=[CH2:4]
broken C2-N3, C4-H5; formed C1-H5
Ea = 45.8 ± 0.8 kcal/mol

CC(=C=O)C(N)(CN)[N:1]([CH3:2])[OH:3]>>CC(=C=O)C(N)(CN)[N:1]=[CH2:2].[OH2:3]
broken N1-O3, C2-H4; formed O3-H4
Ea = 57.1 ± 0.8 kcal/mol

CC(=[C:1]=O)[C:2](N)(N(C)O)[CH2:3][NH2:4]>>C/C([CH:1]=O)=[C:2](\N)N(C)O.[CH2:3]=[NH:4]
broken C2-C3, N4-H5; formed C1-H5
Ea = 60.7 ± 0.8 kcal/mol

* * *

Cl[C:3]1=C[CH2:4]SS1.NC(O)[CH:1]=[O:2]>>N[C@@H](O)[C@H:1]([OH:2])[C@@:3]1(Cl)C=[CH:4]SS1
broken C4-H5; formed C1-C3, O2-H5
Ea = 35.5 ± 0.8 kcal/mol

Cl[C:3]1=[CH:4]CSS1.N[CH:1](O)C=[O:2]>>N/[C:1](O)=C/[O:2][C@H:4]1CSS[C@@H:3]1Cl
broken C1-H5; formed O2-C4, H5-C3
Ea = 39.0 ± 0.8 kcal/mol

Cl[C:3]1=C[CH2:4]SS1.NC(O)[CH:1]=[O:2]>>N[C@@H](O)[C@@H:1]([OH:2])[C@@:3]1(Cl)C=[CH:4]SS1
broken C4-H5; formed C1-C3, O2-H5
=====

Atomtronics focuses on atom analogs of electronic materials, devices, and circuits. A strongly interacting ultracold Bose gas in a lattice potential is analogous to electrons in solid-state crystalline media. As a consequence of the gapped many-body energy spectrum, cold atoms in a lattice exhibit insulatorlike or conductorlike properties. P-type and N-type material analogs are created by introducing impurity sites into the lattice. Current through an atomtronic wire is generated by connecting the wire to an atomtronic battery which maintains the two contacts at different chemical potentials. The design of an atomtronic diode with a strongly asymmetric current-voltage curve exploits the existence of superfluid and insulating regimes in the phase diagram. The atom analog of a bipolar junction transistor exhibits large negative gain. Our results provide the building blocks for more advanced atomtronic devices and circuits such as amplifiers, oscillators, and fundamental logic gates.